Press conference, Melbourne
Higher education admissions transparency; Higher education reform; The Racial Discrimination Act.

Simon Birmingham: Today I'm very pleased to be releasing the report of the Higher Education Standards Panel into university admissions practices. This is a valuable report which shows that we need to improve the transparency and information available to Australian schoolchildren, prospective university students, mums, dads, teachers about pathways into university, the standards that need to be met, what it is students need to achieve so that people are making wise and well-informed choices. This report is all about ensuring that we put students first and give them the choice, the information to make wise decisions about their future engagement at university.

Now I welcome this report, the Government will respond to it within weeks and it demonstrates that not all areas of university reform have to be driven by budgets or other considerations. There are important things we can do and need to get on and do to improve the operation of our university and higher education market that focus on other attributes that can improve opportunities for students, the decisions they make as well as ultimately the decisions that universities and higher education providers make.

Journalist: What's wrong with the system as it currently is, where there's the use of bonus points, for instance?

Simon Birmingham: There's a lack of transparency about the way admissions practices occur, and that's a clear finding of this report, that it's too confusing for too many people to work out how bonus points are applied, what the different pathways into university are, and yet it's also very confusing as to what the standards that need to be met, what is it that a young person needs to achieve to guarantee their place in university. So we want to make sure that in implementing the findings of this report, we actually get to a point where mums, dads, teachers, kids can look very clearly and understand what each university's standards are, what it is kids need to achieve, and therefore make wise and well-informed decisions about their future.

Journalist: The Vice-Chancellor of the ACU Greg Craven has said that the current system – sorry, university cut-offs can be rorted. Is that how you would describe it?

Simon Birmingham: Well the findings of the report are very clear that there's a lack of transparency, and where there's a lack of transparency, there can be a lack of accountability as well in terms of institutions and how they behave. So we need to make sure the reforms we put in place don't just empower students to make better and wiser choices but also drive transparency and accountability that ensures universities are making well-informed decisions about their enrolment mix as well.

Journalist: Do you think they can be rorted?

Simon Birmingham: Well I think rorting is an interesting choice of word, but certainly there is a lack of transparency there which means that students aren't necessarily making optimal decisions, and the rationale behind university enrolment decisions is not always clear or transparent either.

Journalist: Can you talk a little bit about that transparency? So what do you mean, is it universities not advertising their cut-offs very well, or what's hindering students?

Simon Birmingham: So the report finds pretty clearly that universities are not clear in terms of what the actual cut-off scores are, that the application of bonus point system means that often the lowest ATAR entry student can be far below what people understand a course to be, and the inflation of ATAR cut-offs by some universities is about trying to make their university course they're offering look more prestigious, look more exclusive, when in reality it might be something different.

So that’s why I say there are dual factors at play here. Firstly making sure that students get the support to make well-informed choices and to know what they're up for to actually get into a course, but secondly transparency to ensure that universities can then be held appropriately to account for the decisions they're making, the students they're admitting, and it's why the report also recommends further work be undertaken in looking at attrition rates and completion levels so that we can actually then get a full picture of who's being admitted and then how well they're succeeding once they get there.

Journalist: In terms of the cross-subsidies that we're talking about, of courses, what about the cross-subsidisation of research by student fees? How big a problem is that?

Simon Birmingham: So in terms of domestic student fees, this is something that will partly be unpacked by the work we're doing. The analysis of efficient and effective cost of delivery for courses in teaching and learning will of course show if there is a gap at the end between what it costs to deliver teaching and learning and what we're actually funding – we being Commonwealth plus students through their contributions. And if there's a gap then obviously that would demonstrate what some argue that there is a cross-subsidisation between teaching and learning and research, but we'll get the evidence in first to see how big that gap is, if it exists at all, and then that can inform future policy considerations.

Journalist: And in terms of differentiation, how can you cut a diff- get increased differentiation without allowing much greater deregulation in fees?

Simon Birmingham: Well I think firstly by actually ensuring universities aren't having to cross-subsidise within different disciplines or across different disciplines so that they can then make rationally informed decisions, knowing that if they don't want to offer certain courses, they can afford to drop them because they're not having to look at them as being the profit centre that subsidises other undertakings. So there's opportunities in looking at that area, but there are other considerations in terms of whether there are more consistent approaches that can be applied across the different levels of qualification – sub-bachelor, undergraduate, post-graduate – rather than the inconsistent approach at present that just puts a focus on undergraduate degrees in the demand-driven context to the exclusion of the others.

Journalist: Doesn't that mean that you will have to give universities more funding to pay for those courses which they are currently internally cross-subsidising?

Simon Birmingham: Well again Tim, that's the question that has to be answered by the evidence we get, and that evidence may show that some courses are more expensive to deliver and others are cheaper to deliver, but that the contributions by government and student don't necessarily align with those costs of delivery. And if that's the case, then we have to consider how we work that through, and we'll work closely with the sector to get a clear outcome.

Journalist: You underlined in your speech the higher cost of higher education in Australia, and are you concerned that with globalisation of education and use of online learning that our universities are vulnerable to intense competition from overseas?

Simon Birmingham: Our universities absolutely face heightened competition from other universities, the rise of Chinese universities, increased competition from other developed nations for international students, new modes of delivery by universities in terms of the use of different technological platforms, and indeed completely new ways of learning and new providers of education outside of the traditional qualifications framework.

They're all things though that I think our universities are up to responding to, and we see that in their own internal innovation through the greater use of different technology themselves, the responsiveness they have in terms of changing the course offerings, and the success they're having themselves in attracting international students. But there's certainly no opportunity for universities to rest on their laurels. They face intense global competition which isn't just for international students but over time will increasingly be for domestic students who will find more opportunities at their fingertips without necessarily having to leave home.

Journalist: When will you respond to the panel?

Simon Birmingham: We'll respond within weeks to the panel's report, because we want to give certainty in terms of how we're going to be implement their recommendations and to make sure that we give that opportunity to students to be making well-informed decisions, not years into the future but as soon as we can practicably undertake the reforms that are necessary.

Journalist: And some of the kind of recommendations are going to require universities to [indistinct] data about their admissions. Are you concerned that that may actually be difficult to implement?

Simon Birmingham: I think universities hold a whole world of data already, and I'm confident that given the panel has undertaken its work in close collaboration with the university sector, and of course had chancellors and vice-chancellors as part of the panel, that they've been cognisant of the data that's available, the information that universities already have and the ability of those universities to be able to act on these findings quickly, and of course we have already seen some universities get ahead of the curve in this regard, starting to publish some of the things that the panel was talking about through their discussion paper. So I think it won't be too hard for the rest to come up to standard.

Journalist: Tanya Plibersek said today on radio that she thought university- the university sector and the vocational sector should be working more closely together. What was your view on that?

Simon Birmingham: Of course we have to look at tertiary education in Australia in a way that recognises there are different valuable pathways for students to pursue that aren't just always university pathways. That's why a big focus of our activities at present, for example, is on fixing Labor's failed VET FEE-HELP scheme and replacing the multi-billion dollar rorts we saw there with a more targeted, focused VET student loans program that can ensure in future students can access student loans, but do so knowing they are for quality courses with quality providers that are relevant to employment outcomes.

Journalist: If I can just ask you about another issue; the Deputy Prime Minister Barnaby Joyce has said that he believes the Racial Discrimination Act or changes to it isn't an issue of urgency for everyday Australians. Do you agree with that?

Simon Birmingham: Well I think the issues of urgency are the ones the Government is pursuing in the Parliament through the legislative processes. We've delivered tax cuts for Australians, we've delivered $6 billion worth of savings into the Budget. We are implementing of course our VET Student Loans reforms. The Racial Discrimination Act is being looked at by a parliamentary committee, like many, many other issues are being looked at by many different parliamentary committees.

Journalist: Why are there so many people in your party that think it's such an important issue?

Simon Birmingham: People can think it's an issue worth considering, but the issues at the top of the Government's agenda are the issues that we are legislating, like tax cuts, budget savings measures and reform of our VET system. Thanks guys.

Journalist: Oh, just one more. It's a little bit about a report today that found that women earn $27,000 less than men. I'm not sure, have you read that [indistinct]?

Simon Birmingham: Can't say that I have seen that report.

Journalist: Okay. But it is a bit of an issue that you know, especially for female university graduates starting off their career in a worse position than men most of the time, financially. Do you have an opinion on that at all?

Simon Birmingham: I'd probably want to see the report before commenting.

Journalist: Sure, okay.

Simon Birmingham: Thank you, cheers.

Exercise.
Write out the line below that has "order): N3–C4".

Given.
<<<
Calculated start, saddle point and product (gas phase, electronic energies; from a machine-learned potential, ±0.6 kcal/mol)

C=C=NC(C)C(C)C → C=CC(C)C.CC#N

Start (Å)
C 2.5 0.8 2.3
C 1.3 0.9 1.8
N 0.2 1.0 1.4
C -0.2 0.9 -0.0
C 0.9 0.8 -1.0
C -1.2 -0.3 -0.1
C -0.5 -1.6 0.2
C -2.0 -0.3 -1.4
H 2.9 -0.2 2.6
H 3.2 1.7 2.4
H -0.8 1.8 -0.3
H 1.5 1.7 -0.9
H 0.6 0.7 -2.0
H 1.6 -0.1 -0.8
H -1.9 -0.1 0.7
H 0.1 -1.9 -0.7
H -1.3 -2.4 0.2
H 0.0 -1.6 1.1
H -2.5 0.6 -1.6
H -1.3 -0.5 -2.2
H -2.8 -1.1 -1.4

Saddle point (Å), 38.1 kcal/mol above the start
C 2.4 0.5 1.7
C 1.2 0.7 2.1
N -0.0 0.9 2.0
C -0.2 0.9 -0.1
C 1.0 0.8 -0.7
C -1.3 -0.2 -0.2
C -0.7 -1.6 0.0
C -2.0 -0.1 -1.5
H 2.8 -0.5 1.8
H 3.2 1.3 1.8
H -0.6 1.9 -0.0
H 1.4 1.7 -1.2
H 1.2 -0.1 -1.3
H 1.9 0.6 0.2
H -2.0 0.0 0.6
H 0.0 -1.8 -0.8
H -1.5 -2.3 0.1
H -0.1 -1.6 1.0
H -2.4 0.9 -1.7
H -1.3 -0.3 -2.3
H -2.8 -0.9 -1.5

Product (Å), -8.9 kcal/mol from the start
C 2.2 0.3 2.3
C 0.7 0.5 2.6
N -0.4 0.6 2.8
C -0.1 1.0 -0.8
C 1.2 0.9 -1.2
C -1.1 -0.1 -0.5
C -0.5 -1.4 -0.5
C -2.2 -0.0 -1.6
H 2.5 -0.7 2.7
H 2.7 1.1 2.8
H -0.5 2.0 -0.7
H 1.8 1.8 -1.4
H 1.6 -0.1 -1.3
H 2.3 0.3 1.3
H -1.5 0.1 0.4
H 0.0 -1.7 -1.4
H -1.2 -2.2 -0.3
H 0.3 -1.5 0.3
H -2.7 1.0 -1.6
H -1.8 -0.3 -2.6
H -3.0 -0.8 -1.3

Bond lengths, start to saddle to product (Å; atoms in order): N3–C4 1.47, 2.14, 3.70; C5–H14 1.09, 1.27, 2.75; C1–H14 3.32, 1.56, 1.09


C=C(Cl)C1(F)CCC1 → C=C(Cl)C1=CCC1.F (loss of hydrogen fluoride)

Start (Å)
C -0.4 -2.6 0.4
C -0.7 -1.3 0.2
Cl -2.3 -0.6 0.4
C 0.3 -0.2 -0.1
F 1.6 -0.8 -0.1
C 0.1 0.7 -1.3
C 0.4 2.0 -0.4
C 0.4 1.0 0.9
H -1.2 -3.3 0.6
H 0.6 -2.9 0.3
H 0.9 0.5 -2.1
H -0.9 0.6 -1.7
H 1.3 2.5 -0.6
H -0.5 2.7 -0.4
H 1.3 1.1 1.4
H -0.4 1.1 1.5

Saddle point (Å), 63.9 kcal/mol above the start
C -0.4 -2.5 0.3
C -0.8 -1.3 0.3
Cl -2.4 -0.8 0.8
C -0.1 -0.0 -0.0
F 1.7 -0.8 -0.4
C -0.0 0.7 -1.2
C 0.3 2.0 -0.4
C 0.3 1.1 0.8
H -1.1 -3.3 0.6
H 0.6 -2.7 0.0
H 1.1 0.1 -1.2
H -0.6 0.6 -2.1
H 1.3 2.5 -0.7
H -0.4 2.8 -0.4
H 1.3 1.0 1.3
H -0.4 1.4 1.6

Product (Å), 12.0 kcal/mol from the start
C -0.8 -2.3 -0.4
C -1.0 -1.2 0.3
Cl -2.1 -1.2 1.7
C -0.4 0.1 0.0
F 2.6 -0.8 -0.2
C 0.1 0.7 -1.1
C 0.5 1.9 -0.4
C -0.1 1.3 0.9
H -1.3 -3.2 -0.1
H -0.1 -2.3 -1.2
H 1.7 -0.5 -0.3
H 0.1 0.4 -2.1
H 1.6 2.1 -0.4
H -0.0 2.8 -0.7
H 0.6 1.1 1.7
H -1.0 1.8 1.3

Bond lengths, start to saddle to product (Å; atoms in order): C4–F5 1.39, 2.01, 3.15; C6–H11 1.09, 1.27, 2.19; F5–H11 2.47, 1.35, 0.93
>>>

Solution.
Bond lengths, start to saddle to product (Å; atoms in order): N3–C4 1.47, 2.14, 3.70; C5–H14 1.09, 1.27, 2.75; C1–H14 3.32, 1.56, 1.09